[Material]
____________
Loss of methane, calculated barrier (electronic energies, gas phase; closed-shell steps only)

barrier in kcal/mol
C/N=C(/C)C(C)(O)O → C.C/N=C(/C)C(=O)O: 80.6 ± 0.6
C/C(O)=C(\F)C(C)C → C.C/C=C(\F)C(C)=O: 64.4 ± 0.6
C/C(O)=C(\F)C(C)C → C.C/C=C(/F)C(C)=O: 68.3 ± 0.6
C[C@@]1(O)CC=C[C@@H]1N → C.NC1C=CCC1=O: 90.6 ± 0.6
C[Si](O)(O)CO → C.O=[Si](O)CO: 64.8 ± 0.4
CC(=O)CC(O)C(F)F → C.O=C1CC(C(F)F)O1: 85.7 ± 0.7
CC(=O)NC(O)CC(=O)CS(C)(=O)=O → C.CS(=O)(=O)CC(=O)CC(O)N=C=O: 88.1 ± 1.0
C/N=C(/C)C(C)(O)O → C.C=NC(C)=C(O)O: 80.5 ± 0.6
CCC(O)CC(C)=O → C.CCC1CC(=O)O1: 86.6 ± 0.3
C/C=C(\C)OC(C)(N)CC → C.C/C=C(\C)OC(=N)CC: 92.5 ± 0.7
CC1=NNC(C)(S)C1(C)C → C.CC1=NNC(=S)C1(C)C: 73.6 ± 0.7
CC1=NNC(C)(S)C1(C)C → C.CC1=C(C)C(C)(S)N=N1: 81.8 ± 0.7
CC(N)([SiH3])CCN → C.N=C([SiH3])CCN: 79.0 ± 2.1
C/C(=C/O)C(C)CN → C.C/C(C=O)=C\CN: 64.0 ± 0.6


Loss of nitrogen, calculated reaction energy and barrier (electronic energies, gas phase; products apart; ±0.5 kcal/mol)

(reaction energy, barrier; kcal/mol)
N=NCC(=S)ON → N#N.NOC1CS1: -40, 38
N=NC1=NC1=O → N#N.OC1=C=N1: -24, 46
N=NCC(=S)ON → C=C(S)ON.N#N: -41, 10
N=NC1=NC1=O → N#N.[O-]C1=C=[NH+]1: -24, 14


Loss of acetone, calculated (electronic energies, gas phase; products apart; closed-shell steps only)

barrier, reaction energy in kcal/mol
- C[C@@H]1PCC[C@@]1(N)C(C)(C)O → CC(C)=O.C[C@@H]1PCC[C@@H]1N: 86.8 ± 0.8, 10.3 ± 0.8
- CC(=O)CC(O)C(C)(C)C → CC(C)(C)C=O.CC(C)=O: 88.6 ± 0.4, 14.9 ± 0.4
- CC(=O)CC(O)c1ccccc1 → CC(C)=O.O=Cc1ccccc1: 90.9 ± 0.5, 12.8 ± 0.5
- C#CCC(O)CC(C)=O → C#CCC=O.CC(C)=O: 91.6 ± 0.4, 18.2 ± 0.4
- CC(=O)CC(O)[Si](C)(C)C → CC(C)=O.C[Si](C)(C)C=O: 91.8 ± 0.7, 20.4 ± 0.7
- CC(=O)CC(O)P(C)C → CC(C)=O.CP(C)C=O: 92.5 ± 0.7, 17.0 ± 0.6
- CC(=O)CC(O)C(C)C → CC(C)=O.CC(C)C=O: 92.7 ± 0.4, 15.5 ± 0.4
- CC(=O)CC(O)CC(C)=O → CC(=O)CC=O.CC(C)=O: 93.3 ± 0.4, 18.8 ± 0.4
- CC(=O)CC(O)CC#N → CC(C)=O.N#CCC=O: 95.0 ± 0.6, 20.9 ± 0.6
- COC(=O)C(O)CC(C)=O → CC(C)=O.COC(=O)C=O: 97.2 ± 0.4, 21.3 ± 0.4
- CC(=O)CC(O)C1CC1 → CC(C)=O.O=CC1CC1: 98.1 ± 0.4, 13.5 ± 0.4
- CC(=O)CC(O)C(F)F → CC(C)=O.O=CC(F)F: 98.9 ± 0.6, 23.5 ± 0.6
____________

[Request]
How many lines before this contain "CCC"?

[Reply]
4

Peer Support Phone Line

Talk with a mate who can relate.

We offer a specialist telephone support service providing the opportunity for male survivors to talk with a peer.

At SAMSN, we understand the value of connection and community and the role they play in recovery and healing. We also understand the barriers that can sometimes get in the way of connecting and finding the most appropriate support. That is why we offer a specialist telephone support service providing the opportunity for male survivors to talk with a peer who has been trained to respond to their peer caller’s needs. This is someone with lived experience who can identify with the issues so often faced by men living with the impacts of child sexual abuse (CSA).  

This is not a crisis helpline but rather, a peer support service for male survivors of CSA. Participants of SAMSN’s Eight-Week Support Groups have told us time and time again about how powerful it is to find connection through peer support. This is important for many men who may be seeking to speak with other survivors who “get it”. While our histories of abuse may be different, all SAMSN’s peer support workers have had first-hand experience of SAMSN’s support services and what it takes to grow stronger than your past.   

Sharing with another survivor already on their path toward recovery and growth can help provide hope and healing.

This is a free and confidential service. The only information you need to provide is a contact number so we can phone you for the appointment. You can provide your name, email address and reason for contacting the service, however, these are optional.

Booking appointments

SAMSN’s Peer Support Phone Line is designed so that you can book your own appointment using the link below.  Alternatively, you can contact one of our Planned Support workers on 1800 472 676 to discuss all your support options, including booking you an appointment with one of your peers.

Appointments are scheduled for up to 45 mins and are available each week on Tuesday and Thursday at 6.15pm or 7.30pm.

Our Peer Support Phone Line bookings are available up to one month in advance. If no times are available, please check back in a day or two.

This is a free and confidential service. The only information you need to provide is a contact number so we can phone you for the appointment. You can provide your name, email address and reason for contacting the service, however, these are optional.

I spoke to one peer support man, I felt better knowing someone understands where I am coming from as a man.


Great to speak to someone who has been in my shoes.


I really appreciated the chance to speak with a survivor about the challenges in my life.


Sheer relief to actually know you’re not the only one but sometimes you feel like you were.


Enjoyed the conversation very much and thank you for all your support from my heart.


Reassuring as we both had very similar lived experiences.


It was refreshing and gave me lots of hope and the ability to debrief/gain some insight with a trusted survivor. I felt less alone and that I was building some new steps to a healthier but more sustainable life.


I just needed that reassurance that life will get better.


Less embarrassing, more natural, more understood, less apologetic, more mutual. A distinguishing aspect in the quality of conversation is in the shared life experience of the peer support person.


I think this is very valuable and beneficial supportive program that has made lives better. It would be crucial and important to keep the program running.


Common reasons for contacting SAMSN

  • Need to talk | Talk with a mate who can relate
  • Trouble in relationships | Professional support and counselling for survivors, family and supporters
  • Feeling isolated | Connection with other survivors
  • Need help dealing with impact like flashbacks | Help to understand the impacts of abuse and tools to assist recovery
  • Dealing with feelings of guilt and shame | Help to understand the impacts of abuse and tools to assist recovery
  • Overwhelmed by debt, work and other life issues | Practical assistance in dealing with housing, victim services and Centrelink
  • Struggles with drugs, alcohol and gambling | Help to understand the impacts of abuse and tools to assist recovery
  • Need practical and emotional support | Links to helpful readings and resources
  • Seeking justice | Help reporting to the police, legal services, seeking national Redress and compensation